

Research and Application Based on Inorganic Nanomaterials and Designed Functional DNA Nanostructure

【作者】 李凡

【导师】 樊春海;

【作者基本信息】 中国科学院研究生院(上海应用物理研究所) , 无机化学, 2014, 博士

【摘要】 纳米技术的发展,推动了多个学科及领域的突破,特别是在材料,生物,医学,化学,电子学,光学等学科。纳米技术促进了多个学科进行交叉,融合,从而为解决问题提供了新方法和机遇。基于此,本论文开展了对纳米材料的研究及应用。这些材料包括零维的纳米金,一维的碳纳米管,二维的氧化石墨烯,三维的DNA纳米结构。论文涉及了生物分子与无机纳米材料的相互作用研究,功能化纳米传感器的构建,DNA纳米结构的设计及应用。主要研究结果如下:(1)报道了一种新颖的纳米金组装方法,即通过poly A嵌段DNA将DNA探针组装到纳米金表面。通过比较,我们发现较之前的传统巯基组装策略,poly A双嵌段Au NPs-DNA具有一些独特的优势。第一,降低了探针合成成本;第二,poly A实现了对纳米金表面的饱和覆盖,从而抑制非特异性DNA吸附;第三,提高了杂交动力学速率。(2)本部分工作系统考察了不同DNA结构,包括单标记ssDNA及部分杂交的dsDNA,多标记的RCA产物切割链,HCR长产物链和三维3-helix DNA结构,与GO的作用机制。借助于GO对荧光分子的超淬灭作用,表征了其标记的DNA链与GO的作用状态。从不同位置标记的ssDNA与GO作用时,荧光值随不同靶标DNA的加入而发生变化。我们证明ssDNA在GO表面的吸附状态:ssDNA的每个碱基都吸附在GO表面。从RCA介导的多标记荧光探针与GO作用时,荧光值随不同DNA靶标而发生变化,从而肯定了上述的结论。接着,从HCR长产物链和短产物链与GO的相互作用,我们认为DNA结构与GO的作用是一个动态的平衡吸附过程,当ssDNA在结构中比例增加,其结构与GO的作用力也会增加,表现为荧光值下降。最后,从三维DNA结构3-helix与GO的作用研究,发现三维DNA结构与GO的作用力比较弱,与之前的研究结果一致。(3)该部分工作,首先讨论了GO与CEPs之间的作用机制,还探讨了GO对CPE1的超淬灭能力。在此基础上,我们提出了GO对CEPs/Fluo-Probe检测体系优化的可能性。通过实验,我们也如愿提高了CEPs/Fluo-Probe检测体系的信噪比。于此同时,CEPs/Fluo-Probe检测体系的检测限被提高了50pM。(4)该部分工作主要研究了三种纳米材料,包括零维的纳米金,一维的碳纳米管,二维的氧化石墨烯,及其与DNA的相互作用,从而为理解它们的特征和设计传感策略提供帮助。荧光淬灭实验证明三种纳米材料(GO,SWNTs,AuNPs)对FAM-ssDNA都具有高的淬灭效率。同时基于淬灭作用,达到较高的单双链分辨率。通过比较发现GO单双链分辨能力最强。因此,基于GO的传感器展现了最好的检测限(0.2nM)和最好的重复性。于此类比,SWNTs组和AuNPs组的检测限分别为1nM和2nM。另外GO和SWNTs的传感器还表现出优良的SNP分析能力。更重要的是,我们通过研究NMs和NaCl浓度对作用力影响,分析了相关作用机制。(5)本部分工作首先实现了3-helix和6-helix DNA结构的高产率合成,并表征及确定其大小和完整性。同时,我们研究了6-helix DNA结构的稳定性及抗降解能力。数据表明6-helix结构具有优异的稳定性。通过对结构上锁链的优化,我们实现了6-helix结构高打开效率及较快的打开速率。在此基础上,我们成功实现了细胞内6-helix结构的可控开关。另外,我们尝试载带CpG药物分子。但实验数据表明3-helix结构和6-helix结构本身就具有较强的免疫刺激活性,掩盖了CpG分子的刺激活性,其作用机制还待研究。

【Abstract】 Development of nanotechnology, promote breakthroughs in a number of disciplines andfields, especially in materials, biology, medicine, chemistry, electronics, optics and otherdisciplines. Nanotechnology promote the cross and integration between several disciplines, so asto provide new methods and opportunities to solve the problems. Based on this, the paper carriedout the research and application based on nanomaterials. These materials include goldnanoparticles (zero-dimension), carbon nanotubes (one-dimension), graphene oxide (twodimension), DNA nanostructures (three-dimension). This paper involves the research aboutinteraction of biological molecules with inorganic nano-materials, nano-sensors based onfunctional nano-materials, design and application of DNA nanostructures. The main findings areas follows:(1) In this section, we report a conceptually new strategy to prepare conjugates of DNA andgold nanoparticles (AuNPs). Based on our discovery that poly-adenine (polyA) can bind to thehighly curved surface of AuNPs with extraordinarily high affinity, we designed a diblockoligonucleotide with the anchoring block (ployA) and the recognition block (DNA sequence forrecognition) for conjugation with AuNPs. The significance of this type of diblockoligonucleotide-based conjugation strategy is described as follows:①Diblock oligonucleotidesare natural sequences that are essentially free of any modification.②PolyA effectively blocknon-specific DNA-gold binding.③Our new strategy provides favorable hybridization ability inboth kinetics and thermodynamics.(2) We discussed the different behavior of different DNA structure on GO surface. In thisstudy, we researched on different DNA absorption state on the graphene surface, such as ssDNA,ssDNA including piece dsDNA, RCA products, DNA hairpins, long dsDNA with ssDNA distalend and3D DNA structure. Based on fluorescence assay of fluorescence restored, RCA systemand HCR system, it was proved that all of the nucleobases laid nearly flat on the GO surface andssDNA were stably adsorbed by the GO. And the fluorophores in double strand fragments couldleave the GO surface, but the surplus single strand DNA would be stably adsorbed on GOsurface even if those took the small percentage of the long DNA strand.(3) we have demonstrated that the adsorption of CPEs on GO was related to the molecularstructure of CPEs and the functional groups present at the surface of GO. Based on thesuperquenching of cationic CPEs by GO and different absorption mechanism of ssDNA and dsDNA on GO, we have developed a sensitive homogeneous sensor for DNA detection anddemonstrated its improved S/N ratio and high specificity.(4) In this work,three water soluble nanomaterials,0D AuNPs,1D SWNTs, and2D GO,and their characterized interaction with DNA were investingated detailed for well understandingtheir characters and designing sensing stratigies. The fluorescence quenching behavior of NMs,the performance of three NMs-based sensors, and the NMs-DNA interaction were well studiedhere. The highest differentiation of ssDNA and dsDNA were achieved by employingnanomaterials. Consequently, the GO-based sensor exhibited the best sensitivity (LOD:0.2nM),while1nM of LOD for SWNTs group and2nM for AuNPs group were presented. Worthy ofnoting, GO-and SWNTs-based sensors exhibited excellent discrimination of single mismatchbase pairs from perfect matched sequences. More importantly, the related mechanisms werecarefully analyzed through investigating the usage of NMs and the concentration of NaCl.(5) In this section, we synthesised the3-helix and6-helix DNA structure with high yield,and characterized and determined its size and integrity. Meanwhile, we have studied the stabilityand resistance degradation of6-helix DNA structure. Data show that the stability and resistancedegradation of6-helix DNA structure were very well. By optimizing the structure of the chains,we achieved the high efficiency switching of6-helix structure. Base on these, we havesuccessfully achieved the controllable switching of6-helix structure in vivo. In addition, we triedto take CpG drug molecules into the cells with setting its in the interior of6-helix DNA structure.However, experimental data shown that3-helix structure and the6-helix structure itself hadstrong immune stimulating activity, which covered up the stimulating activity of CpG molecules.And its mechanism of this action has to be studied in the future.




**Request**
Which lines further down have "calculated" in them? List them unchanged.

**Material**
=====
[1,4] hydrogen shift, calculated reaction energy (gas phase, no zero-point energy; closed-shell steps only; from a machine-learned potential, ±0.5 kcal/mol)

(reaction energy; kcal/mol)
CC=C=C(CC)NN | C/C=C\[C-](CC)[NH+]=N | -3
O=C1CCC2=C1C(F)N2 | OC1=C2C(=[NH+][C-]2F)CC1 | 52
[N-]=[N+]=CCc1ccccc1 | N=N/C=C\c1ccccc1 | 1
CC(C)C=[N+]=[N-] | CC(C)=CN=N | -1
C#CC(=C)NSC(=O)Br | C#CC(=C)N=S=C(O)Br | 36
CC(N)C(=S)C=O | CC(=[NH2+])/C([S-])=C\O | 8
N#CCC=[N+]=[N-] | N#C/C=C\N=N | 3
CC/C(CS)=N\C | CC/C(C[S-])=[NH+]\C | 12
COCC1(C=O)C=N1 | C[OH+]CC1(C=O)[C-]=N1 | 47
C=CC=[N+]=[N-] | C=C=CN=N | 21

-----

Lowest calculated barriers found (gas phase, no zero-point energy; relative to separate molecules; products apart, ions in contact; closed-shell steps only)

From CN(CF)C[BH2-][S+]1CC(Br)CS1

| product | barrier (kcal/mol) | reaction energy (kcal/mol) |
|---|---|---|
| CN(CF)CBSCC(Br)CS | 58.8 ± 2.2 | -19.8 ± 0.8 |
| CC(Br)CSSBCN(C)CF | 66.4 ± 0.9 | -19.1 ± 0.8 |

From C=CCOC(C)C(C)(C)Cl

| product | barrier (kcal/mol) | reaction energy (kcal/mol) |
|---|---|---|
| C=CC.CC(=O)C(C)(C)Cl | 44.3 ± 0.7 | -0.2 ± 0.7 |
| C=CCOC(C)C(=C)C.Cl | 52.3 ± 0.7 | 20.9 ± 0.7 |
| C=CC(C)(C)Cl.C=CCO | 69.0 ± 0.7 | 19.1 ± 0.7 |
| C=C=C.CC(O)C(C)(C)Cl | 80.5 ± 0.7 | 23.4 ± 0.7 |
| C[C@@H]1CO[C@@H](C(C)(C)Cl)C1 | 89.3 ± 0.8 | -20.8 ± 0.7 |

From CC[C@@]1(C=O)CC[C@]1(O)CN

| product | barrier (kcal/mol) | reaction energy (kcal/mol) |
|---|---|---|
| CC/C(=C\O)CCC(=O)CN | 38.2 ± 0.8 | -3.8 ± 0.8 |
| CCC1(C=O)CCC1=O.CN | 92.4 ± 0.8 | 14.9 ± 0.8 |

From C#CC(C)N=C

| product | barrier (kcal/mol) | reaction energy (kcal/mol) |
|---|---|---|
| C#N.C=C=CC | 41.8 ± 0.4 | 0.3 ± 0.4 |
| C#C[C-](C)[NH+]=C | 64.8 ± 0.4 | 19.8 ± 0.4 |
| CC1=NCC=C1 | 67.4 ± 0.4 | -44.3 ± 0.4 |
| C=NC1(C)C=C1 | 71.4 ± 0.4 | 16.7 ± 0.4 |

From CCC=C=CO

| product | barrier (kcal/mol) | reaction energy (kcal/mol) |
|---|---|---|
| CC/C=C/C=O | 48.0 ± 0.2 | -25.7 ± 0.2 |
| CC/C=C\C=O | 50.2 ± 0.3 | -22.9 ± 0.2 |
| O/C=C\C1CC1 | 56.4 ± 2.0 | -8.0 ± 0.2 |
| C#CCO.C=C | 61.0 ± 0.3 | 31.3 ± 0.2 |
| C#CC=O.CC | 86.0 ± 0.2 | 18.6 ± 0.2 |

From CO/C=C/N(C)COC(C)C

| product | barrier (kcal/mol) | reaction energy (kcal/mol) |
|---|---|---|
| CC(C)OCN(C)C1COC1 | 75.9 ± 0.8 | 5.8 ± 0.8 |
| C/N=C\C(OC)C(C)C.C=O | 79.5 ± 0.8 | 10.2 ± 0.8 |
| CCC.CO/C=C/N(C)C=O | 93.6 ± 2.1 | -10.9 ± 0.8 |

From CC1=C=NC(C)=CC1

| product | barrier (kcal/mol) | reaction energy (kcal/mol) |
|---|---|---|
| C=C/C(C)=N\C#CC | 27.9 ± 0.6 | -7.3 ± 0.6 |
| [C-]#[N+]/C(C)=C\C=C\C | 44.9 ± 0.6 | -24.1 ± 0.6 |
| CC1=CCC(C)=N[C]1 | 48.6 ± 0.6 | 7.6 ± 0.6 |
| CC1=NC2=C(C)CC12 | 52.8 ± 0.6 | 27.1 ± 0.6 |
| Cc1ccc(C)nc1 | 55.2 ± 0.6 | -71.4 ± 0.6 |

From C=C=CC(CC)B(C)C

| product | barrier (kcal/mol) | reaction energy (kcal/mol) |
|---|---|---|
| C=C=C=CCC.CBC | 46.6 ± 0.6 | 39.1 ± 0.6 |
| C=C.C=C/C=C/B(C)C | 52.2 ± 0.6 | 7.9 ± 0.6 |
| C=CC(/C=C\C)B(C)C | 55.7 ± 0.7 | -11.2 ± 0.6 |

From CC#CN=C=NN

| product | barrier (kcal/mol) | reaction energy (kcal/mol) |
|---|---|---|
| C/C=C1N=C\1N=N | 66.9 ± 0.5 | 17.8 ± 0.5 |

From CC(C)(C)C=C=[NH2+]

| product | barrier (kcal/mol) | reaction energy (kcal/mol) |
|---|---|---|
| CC(=[NH2+])C=C(C)C | 53.1 ± 0.5 | -35.3 ± 0.5 |
| CC1(C)C=C([NH3+])C1 | 65.4 ± 0.5 | -1.9 ± 0.5 |
| C.CC(C)=C=C=[NH2+] | 71.4 ± 0.5 | 17.6 ± 0.5 |

From C=C(N=N)ON.CCSSC

| product | barrier (kcal/mol) | reaction energy (kcal/mol) |
|---|---|---|
| CCSSCC/C(=N\N)ON | 41.4 ± 2.1 | -35.5 ± 0.8 |
=====

**Reply**
[1,4] hydrogen shift, calculated reaction energy (gas phase, no zero-point energy; closed-shell steps only; from a machine-learned potential, ±0.5 kcal/mol)
Lowest calculated barriers found (gas phase, no zero-point energy; relative to separate molecules; products apart, ions in contact; closed-shell steps only)